A detective themed classroom is all about using observation and deduction for finding out answers. Students will value the importance of asking questions and
This Detective Classroom Transformation is great for students to practice math skills while spending the day as a detective.
Like most of you, this year I am dipping my toes in the waters of close reading. Our district provided a professional development for close reading last year, but I left it as a "2" on the Marzano learning scale. Yikes! How was I going to teach it?! I've been scouring education sites, blogs, and Pinterest for more information on close reading, as well as hunting down resources, and finally ventured into teaching it last week. I was completely honest with my class and explained that although I wasn't a "4" on the learning scale, I would do my best to teach what I understood about close reading. I had already taught annotation (using this awesome freebie!) and my kiddos are getting better at it - one of my gals even annotated her math word problem today, without being asked to! Impressive! But now it was time to dig deeper. Luckily, today I got an email from We are Teachers with two fantastic FREE resources that are totally going to help me better understand close reading, help me teach close reading, and support students as they become close readers. The first is a handy and quick close reading guide for teachers. The second freebie, a close reading guide specifically for students. As you can imagine, this was immediately printed and copied. These will be going straight into our reading workshop binders as convenient references. I especially love the "Make your case" and "Prove it!"tips. Thank you We are Teachers for these great resources! Ok friends, I'd love any and all advice/resources/links/etc. on close reading!
A compilation of the best ideas I've seen for an awesome detective classroom theme.
I was asked to decorate this classroom for an Elder that is teaching the class of middle school students. You can find the material here ...
Here are posters I've used in my classroom: - Detective Academy logo (2 versions) - Super Sleuth (achievement) - I Spy (good behavior) - Counting Clues (math) - Quiet Please (on door) - Today's Passwords (new vocabulary) New Recruits I've included a 4-up pdf of "snapshots" of new detective students using the boy and girl clip art and printed out their names on address labels. You can laminate the snapshots and re-use them every year by updating new address labels. Welcome banner The Welcome, Detectives banner spans 2 pages and you can use different colored paper as background. My example image shows it only in white, but I've used yellow and it looks great with my board! Logos I've also included 8 pages of larger sized logos. Both logos are made large enough to extend to 4 pages each, overlapping to create a big black and white poster.
The text is interrupted here by a data listing:
=====
Isomers, calculated energies in kcal/mol (gas phase, electronic energies; best shapes found; ±0.6 kcal/mol)

N=C1CCOCC1F < NC1=CCOCC1F < N#CCCOCCF < CCOCC(F)C#N < C=C(F)C(=N)CCO < C=CC(=N)C(F)CO
0.0, 2.9, 5.4, 8.8, 9.6, 10.3

---

CCN(C=O)CC(C)=N < CCN(C=O)/C=C(\C)N < CCN1CC(C)=NC1O < C=C(C)NO/C=N\CC
0.0, 3.1, 5.4, 60.8


Easiest reactions found, calculated (electronic energies, gas phase; reactants and products apart; closed-shell steps only)

reactant: C[C@H]1[C@@H](Br)N1O
product: CC(Br)/C=N/O
barrier: 1.49 ± 0.09 eV
reaction energy: -1.03 ± 0.02 eV

reactant: C[C@H]1[C@@H](Br)N1O
product: C=CC(Br)NO
barrier: 2.19 ± 0.02 eV
reaction energy: -0.44 ± 0.02 eV

reactant: C[C@H]1[C@@H](Br)N1O
product: CC(O)/N=C/Br
barrier: 2.39 ± 0.09 eV
reaction energy: -2.00 ± 0.02 eV

reactant: C[C@H]1[C@@H](Br)N1O
product: CC1=NC1Br.O
barrier: 2.77 ± 0.02 eV
reaction energy: -0.77 ± 0.02 eV

* * *

reactant: F.O=S=O
product: O=S(O)F
barrier: 1.31 ± 0.01 eV
reaction energy: 0.00 ± 0.01 eV

* * *

reactant: C=CC(C)(OC)N(N)CO
product: C=CC(C)(NN)OC.C=O
barrier: 1.80 ± 0.03 eV
reaction energy: 0.69 ± 0.03 eV

reactant: C=CC(C)(OC)N(N)CO
product: C/C=C(\C)N(N)CO.C=O
barrier: 2.24 ± 0.03 eV
reaction energy: 0.31 ± 0.03 eV

reactant: C=CC(C)(OC)N(N)CO
product: CO[C@]1(C)[C@H](C)OCN1N
barrier: 2.50 ± 0.03 eV
reaction energy: -0.55 ± 0.03 eV

reactant: C=CC(C)(OC)N(N)CO
product: C=[C-]C(C)(OC)[NH+](N)CO
barrier: 3.19 ± 0.03 eV
reaction energy: 2.70 ± 0.03 eV

reactant: C=CC(C)(OC)N(N)CO
product: CO[C@]1(C)[C@H](C)[C@H](O)N1N
barrier: 4.03 ± 0.04 eV
reaction energy: -0.46 ± 0.03 eV

reactant: C=CC(C)(OC)N(N)CO
product: CO[C@]1(C)[C@@H](C)NN1CO
barrier: 4.03 ± 0.03 eV
reaction energy: -0.04 ± 0.03 eV

* * *

reactant: C=C1CSCC=C1O
product: C[C@]12CSC[C@H]1C2=O
barrier: 2.33 ± 0.03 eV
reaction energy: 0.62 ± 0.02 eV

reactant: C=C1CSCC=C1O
product: C=C1CSCCC1=O
barrier: 2.53 ± 0.03 eV
reaction energy: -0.31 ± 0.02 eV

reactant: C=C1CSCC=C1O
product: C=CC1(O)SCC1=C
barrier: 2.56 ± 0.09 eV
reaction energy: 0.89 ± 0.02 eV

reactant: C=C1CSCC=C1O
product: CC1=C(O)C=CSC1
barrier: 2.63 ± 0.02 eV
reaction energy: -0.13 ± 0.02 eV

reactant: C=C1CSCC=C1O
product: OC1=C2CSCC1C2
barrier: 2.99 ± 0.02 eV
reaction energy: 1.81 ± 0.02 eV

reactant: C=C1CSCC=C1O
product: C=CC(O)C(=C)C=S
barrier: 3.30 ± 0.03 eV
reaction energy: 1.07 ± 0.02 eV

* * *

reactant: C=C(C)C(=O)/N=C(\C)N(C)C
product: C=C(N=C=O)N(C)C.C=CC
barrier: 2.91 ± 0.03 eV
reaction energy: 1.19 ± 0.03 eV

reactant: C=C(C)C(=O)/N=C(\C)N(C)C
product: C=C(C)C1=NC(N(C)C)CO1
barrier: 3.84 ± 0.03 eV
reaction energy: 0.53 ± 0.03 eV

* * *

reactant: C=CC(S)CO.CN1CPC1
product: CN1CP(CCC(S)CO)C1
barrier: 1.84 ± 0.03 eV
reaction energy: -1.17 ± 0.03 eV

reactant: C=CC(S)CO.CN1CPC1
product: C[C@H]([C@H](S)CO)P1CN(C)C1
barrier: 2.84 ± 0.03 eV
reaction energy: -1.17 ± 0.03 eV
=====
I was asked to decorate this classroom for an Elder that is teaching the class of middle school students. You can find the material here. The teachers and students are really enjoying the study! This post is just ideas for decorating a Bible class with any FBI or Investigators theme. You can click here to purchase the material with more ideas and posters. I kept the door simple. I had cut the paper to totally cover the door, but as I began to put it together, I figured with kids, I would just be fighting to keep the background up for a year. So, I cut it down and used this. I have Duct Tape I use for my IFA classroom and used it at the top and bottom to secure the paper. (Although, I just used rolled up masking tape to attach it to the door.) Click here to download some of the misc. posters I created. For the FBI Watch List, I originally used this idea in my IFA Acts study class. I put two poster boards together and used the Duct Tape around the outside edges to make a border. You can find decorative Duct tape just about anywhere to use. This is the first quarter and will be the few things I will change each quarter. You can download (Genesis) the first quarter here. This includes the title and shield. I used rubber cement to attach the wanted people. This glue will allow me to peel them off each quarter and attach the new people. The second quarter begins with Moses. You can download the 2nd quarter wanted set here. A Creation poster comes with the visuals, which you can see below. So, I removed it for the study about Moses and added this 10 Commandments Poster. Click here to download it. The sets for the third and fourth quarter will be added as they are created for the class. I found these decorations for this wall here. I love it! A whole wall was complete once we cut it and stapled it! This room is supposed to look more like an office, than say, a room decorated for VBS. This was the only request for the room! This is on the main wall that students see when they enter the room. I left the bulletin board as a cork board since it looks more like an office. I made a large banner to go above the bulletin board with the title and color decorative masking tape for the sides. We ran out of room for all the student posters, so I stapled the teacher's poster and the decorative poster on the wall along the side of the bulletin board. You can find the yellow tape here that is along the bottom. Beside the above bulletin board, is this map that will be changed each quarter and the posters that you can purchase with the material. Click here to download some of the posters I used (including the earth symbol above). The evidence boxes are an idea I found on Pinterest. These are stacked at the end of the wall with the computer monitors. I also found the Investigator shadow here. I just enlarged that onto black bulletin board paper and added the yellow paper for the light beam. The white board is on the right of this. On the other side of the white board is this Bible investigation area. There is a Bible timeline that I placed in the corner at about eye level. There are some posters that comes with the FBI box. I also added some posters that will cover each quarter. Click here for the posters. The bookshelf holds class and office supplies. The Bibles are also here... right next to the Bible investigation corner. I found this Height Chart idea and since the item is not for sale any longer, I made one. This is right next to the door, where you typically see them. This was also used for the student's Most Wanted Posters. I just used white bulletin board paper and a ruler, but I used my Cricut machine to cut the numbers. The last photo is the general look of the room. You can see the tables lined up with cubicles attached to them to look like an office. This idea is in the FBI manual, and you can purchase it here to see more. You can find more ideas and printables here. There are posters and bulletin board printables and ideas here. You can find more investigation ideas on my Pinterest board here.
Now is the time to become a super sleuth! Children will have...
Today's Whatever Wednesday Topic is: Open House Themes/ Mysteries Our annual Open House is coming up in June. I have discovered that I love...
When I first learned about this idea of "classroom transformations," I was weary. They seemed expensive, complicated, and prep-intensive... ...
My son celebrated his 7th birthday last month, but because of our trip to Disney, we just had his birthday party this weekend. He really loves Science, so he requested a Science party this year. This was also the first year he had a party with just friends from school, so he was extra excited. I was lucky enough to find this free printable science invitation over at Living Locurto - thanks Amy! After mailing the invitations I started work right away on the cake, decorations, and party details. For the cake, I ended up doing a two tier cake, covered in fondant and with lots of science details. The colors were vibrant and the details turned out well. Best of all, my son loved it! For the decorations, we used a lot of my son's science things. We filled some flasks with radioactive rods (aka glow sticks) and candy to match our cake colors (green, orange and blue). We also filled his plastic test tubes with candy Nerds - they looked like some mysterious potions bubbling up. We added his shark in a jar, shark teeth, and some of his favorite rocks from his rock collection to our display as well. And, we made this banner reading, "Kaden's Lab," with paper plates linked together with pipe cleaners. Each kid scientist who attended would receive their own clipboard with investigation sheets, a pair of goggles and a scientist badge. I purchased the mini clipboards from Target for $1 each in the Dollar Bins and the plastic badge covers (10 pack) at the Dollar Store for $1. As the kid scientists arrived, they used the hand scan to obtain access to the laboratory. I saw this idea over at The Celebration Shoppe's blog. We started our science party with a free exploration using magnets. I filled a large container with some sand from our sand box and filled it with different metal items. The kid scientists used magnets to find the hidden items and drew pictures of them on their investigation sheets. Our second investigation was called Drops on a Penny. The kid scientists made predictions about how many drops of water would fit on a penny, nickel, dime and quarter, then used pipettes to test their predictions and record their results on their investigation sheets. Sink and Float was our third investigation. Each kid scientist had a turn to pass an object around the table, then test it in the water to see if it would sink or float. They recorded their predictions and results on their investigation sheets. Our fourth investigation was Color Lab. The kid scientists practiced mixing colors on their investigation sheets using colored water and pipettes. \ The fifth investigation was creating constellations, using dark colored paper and star stickers. We talked about what a constellation was and the kid scientists used their star stickers to create their own picture in the sky and used a piece of chalk to connect-the-stars to show their design. I didn't catch a picture of this one. The Milk Lab was our last investigation. In a shallow dish, I poured some whole milk, then put drops of food coloring in a circle in the center of the dish. I dipped a toothpick in some dish soap (we used Dawn) and placed it in the milk in the center of that circle of food coloring. The reaction is really cool! I purposely did not take a picture of the reaction, so you could be just as surprised when you try it yourself. The kid scientists drew pictures on their investigation sheet to show what happened. We had some basic snacks, drinks and food for the party. We covered these mini water bottles with H2O labels that my husband made up. We also had rainbow spectrum fruit strips (aka fruit roll ups), marshmallow molecules, cheddar explosion goldfish, and pretzel pinwheel atoms. And of course there was every scientist's favorite fuel food - pizza! All in all, I think the party turned out great! The kid scientists seemed to have a lot of fun; even my son's teacher said that some of the kids wrote about the party in their journals Monday morning. As a former teacher, I had fun too, getting back into teacher mode for a bit. Many of our other Science items were purchased from American Science and Surplus. If you haven't checked them out, you must! I don't believe I can share a link for my documents, but if you are interested in having a copy of any of the science investigation sheets or the kid scientist badges, just shoot me an email at [email protected] and I will email you the files. Sharing this party on the following blogs: Fireflies and Jellybeans A Vision to Remember Paisley Passions Craft Envy Yesterday on Tuesday Funky Junk Interiors What Allie's Making Now Along for the Ride Suzy's Artsy Craftsy Sitcom Tatertots and Jello Momnivore's Dilemma While He Was Napping 733 A Creative Blog Be Different Act Normal Home Sweet Farm Naturally Me Creations Momma's Kinda Crafty It's a Crafty Life Fingerprints on the Fridge Fun to Craft Home is Where My Story Begins A Little Knick Knack Finding Fabulous Lit and Laundry Chic on a Shoestring Decorating 504 Main The Shabby Nest It's a Hodgepodge Life Kojo Designs A Few of My Favorite Things Punkin Seed Productions Antique Texan Truly Lovely
Free story detective printables - learn and identify the parts of a story with this fun and free set!
Intro: Hi All, My name is Deepak Charan . I wrote this story when I was in 5th grade for kids who enjoy reading stories. This short ...
Here is our "Top 5 List!" Are ya ready? We will be working our way backwards to the number one way to be that "favorite teacher."
Are you ready to help us find the nation's missing laptops with top secret government information on them? My kids were, and this led to probably the best lesson to date in my teaching career. After my visit to the Ron Clark Academy (post on that below or here), I have been filled with ideas and inspiration on ways to engage my students. In math we have to give our students time to practice the skill we are teaching them, and I could've given them a worksheet to practice, but that wasn't going to fly. I saw Hope King's Set the Stage to Engage series this summer, and she did a spy lab for non-fiction texts, so after looking at her pictures, I made it my own for my kids. We were working on adding and subtracting fractions, and their skills were tested during this unit. I'll start with the set-up, and it was easy. The hardest thing for me was figuring out how I wanted to set up my desks! Oops! I made my desks into three groups (math groups) because my activity was differentiated and I wanted them to be able to talk to their math groups throughout. I made a spy area in the back of my room using string and black lights. This is where the clues were housed. I had all of my lights off and my window blacked out with black butcher paper from our art teacher. They saw by using push lights from Walmart. I got all of the set up idea from Hope King! I had my art teacher bring my students to me from specials, and I was standing outside my door, in my black sunglasses and black blazer with my iPad ready to let my fellow agents in. They were asked to sit on the carpet when they entered the room. I filled my students in on the issue the government had called for our help on. After that we were on the clock to figure out who stole the iPads from our school that the government was housing top-secret information. Every student had a file folder with a letter about the situation, their first clue, and a clue tracking sheet. Once all the expectations were given, the agents were off to work. I put on a little background music to set the stage, and intensify the situation! They had to solve each problem using their yellow notepad and when they finished with a clue, they went on to another with my approval. My favorite part of the room was the clue area. I have a wide range of abilities in my classroom, so I differentiated for my three groups. Most students ended around the same time, and they had to work with their group to make a final decision about who they thought stole the laptops. I had an idea during the lesson to have my dad call at the end and say he was with the White House. I told my kids they had to come up with a final decision because someone would be calling us from the White House. "THE WHITE HOUSE?? Like where Obama lives??" So I texted him and never heard back so I didn't think he could but left my ringer on loud just in case. At the end of my lesson, my ringer went off, and it was madness in my room. "Oh my gosh, oh my gosh, oh my gosh!!" Once they got quiet, I picked up and my dad asked who they thought the culprit was, and my students told him the clues led them to believe it was our principal. He said,"Agents, thank you for your hard work, I'll share this information with the president. Hopefully we can work again soon." Their reactions were great, "Did we seriously just talk to someone from the White House?" "I cannot wait to tell my mom!" As a result of my RCA experience, I am trying my hardest to find ways to engage my students in different and unique ways, and I learned its importance through this activity when every single student is working hard and independently. I hate to admit this, but I was fighting back tears because of how hard they were working! I am working on getting this made into a product for my TPT store. So check back soon! If you have any questions on anything I did for this lesson, feel free to email me at [email protected]
Pasted in at this point: simulation data
+++
Lowest calculated barriers found (gas phase, no zero-point energy; products apart; closed-shell steps only; from a machine-learned potential, ±0.8 kcal/mol)

CC#C/C(=C/OC)C(C)CN
- C=CCN.CC=C=C=COC: Ea = 67.5 kcal/mol, reaction energy +39.1 kcal/mol

* * *

Computed reactant, transition state and product (gas phase, no zero-point energy; ±0.7 kcal/mol)

C=CC1=C(C)CC(O)(Br)C1 → Br.C=CC1=C(C)CC(=O)C1 (loss of hydrogen bromide)

Reactant (Å):
C -1.29 2.81 -0.29
C -1.47 1.51 -0.02
C -0.41 0.52 -0.05
C -0.54 -0.80 0.16
C -1.77 -1.58 0.47
C 0.78 -1.51 -0.01
C 1.79 -0.36 0.04
O 2.93 -0.51 -0.74
Br 2.34 -0.15 1.95
C 1.02 0.88 -0.37
H -2.12 3.50 -0.26
H -0.32 3.21 -0.55
H -2.47 1.16 0.23
H -2.66 -0.96 0.49
H -1.68 -2.07 1.44
H -1.92 -2.36 -0.28
H 0.97 -2.28 0.74
H 0.84 -1.97 -1.00
H 3.41 -1.28 -0.44
H 1.38 1.78 0.13
H 1.15 1.03 -1.45

Transition state (Å), 28 kcal/mol above it:
C -1.34 2.81 -0.47
C -1.52 1.52 -0.17
C -0.46 0.53 -0.17
C -0.56 -0.78 0.11
C -1.77 -1.55 0.50
C 0.76 -1.48 -0.03
C 1.70 -0.35 -0.27
O 2.95 -0.43 -0.53
Br 2.83 -0.83 2.31
C 0.96 0.91 -0.50
H -2.17 3.51 -0.45
H -0.37 3.21 -0.74
H -2.51 1.18 0.10
H -2.66 -0.93 0.53
H -1.62 -2.00 1.49
H -1.95 -2.37 -0.20
H 1.06 -2.10 0.82
H 0.80 -2.11 -0.93
H 3.33 -1.07 0.15
H 1.39 1.68 0.15
H 1.11 1.25 -1.54

Product (Å), at 1 kcal/mol:
C -1.53 2.68 -1.23
C -1.66 1.47 -0.67
C -0.53 0.65 -0.27
C -0.60 -0.58 0.30
C -1.81 -1.36 0.66
C 0.77 -1.14 0.56
C 1.71 -0.07 0.05
O 2.92 -0.12 0.06
Br 3.96 -2.92 1.40
C 0.89 1.09 -0.48
H -2.41 3.25 -1.51
H -0.57 3.12 -1.44
H -2.65 1.08 -0.48
H -2.73 -0.84 0.41
H -1.82 -1.58 1.73
H -1.81 -2.32 0.13
H 0.96 -1.34 1.62
H 0.96 -2.09 0.04
H 3.62 -1.66 0.79
H 1.15 2.00 0.05
H 1.14 1.26 -1.53

Changing bonds at start, saddle and product (Å; atoms numbered as listed): C7–Br9 2.00, 2.86, 3.87; O8–H19 0.96, 1.01, 1.84; Br9–H19 2.85, 2.23, 1.44
+++
Welcome Super Sleuths! If you love classroom transformations and engaging students while they are learning, you have just cracked the case wide open!